• Published 18th Feb 2021
  • 2,404 Views, 169 Comments

Fluttershy, Royal Game Warden (?) - JimmySlimmy

"She needs bits? I'll just make her the Game Warden. Not like we're gonna need one of those any time soon!" – Twilight Sparkle, clueless.

  • ...

A Final Fireside Chat.

As it turned out, the answer to that question was “quite.”

Wow,” said Fluttershy simply, her eyes wide in alarm at the sheer scale of the flames pouring out of the former root hollow turned crematorium, the intense heat long since having dried her formerly waterlogged mane. She tucked a run of brown feathers into the band of her hat. It was a little morbid, sure, but hers had gone missing, and she needed to procure a replacement from somewhere.

“’Tis quite impressive, no?” Luna chuckled. “Of course, I must admit that there is some showmareship to this display, but the infernal temperatures generated do serve a pragmatic purpose as well. Bodies are really quite difficult to immolate, as it were, as one must render the bones to a brittle state such that they can be thoroughly mixed into the ash.”

“I’ll, um, keep that in mind next time I, uh, burn a body.”

“‘Tis an important step, and one which many murderers mistakenly omit.” Luna gestured backwards to the corpse of the manticore, who was almost entirely untouched from the incident a few hours earlier. “We must inquire, though, as to why you decided to omit the corpse of your previous quarry from being burned.”

“It’s better for the ecosystem. Plenty of scavengers could use the food, and I’m not trying to, uh, hide that body.”

“Reasonable enough. We must admit it would make for a decent trophy, if one had the stomach for such a display.” Luna frowned slightly. “Although the mane is a mite thin, upon second inspection.”

“It was a juvenile.” Fluttershy pawed at the ground. “Um, so, anyway, are we, uh, that is Rarity and I, um, going to cause an, uh, international incident?”

“Possibly? We must admit we haven’t the slightest idea of the state of diplomacy of the realm, and as such are unaware of any particulars of the relationship between our sister and the ambassador's particular petty kingdom. Of course, knowing griffons, it is equally likely his liege has already been slaughtered by his subjects over some imagined slight whilst he resided here, so the whole ordeal may be moot anyway.” Luna shrugged. “One would be wise to not tell my sister anything regardless. We, for what it is worth, will simply be stating to her that the noblegriffon did venture into the Everfree Forest and never returned thence, and that we suspect he had caused his own demise.”

“That’s kind of true, I guess.” Fluttershy pulled the initial royal letter out of her single intact saddlebag, tossing it into the flames. “Probably ought to, uh, get rid of that too.”

“It would be prudent, yes.” Luna rubbed a comforting hoof across Fluttershy’s withers.

“Thanks.” Fluttershy watched the flames dance out from under the tree, trying her hardest to ignore the stench of burning feathers. “So, uh, griffons, um, kill their kings often?”

“And queens, on occasion, yes. I verily believe them to be among the more, er, impulsive races of the world, as you no doubt encountered.”

Fluttershy shook her head. “Yeah. That’s a, uh, word for it. Not much of a listener.”

Luna snorted. “‘Not much of a listener!’ Forsooth, fair Fluttershy, your talents in caring for beasts may only be matched by your talents in understatement. Nay, listening is not the strong suit of the average griffon. Passionate? Intense? Wonderful lovers? Absolutely. But terribly impulsive.” Luna rubbed her face with a hoof. “Oh! Listen to us prattle on like an old maid over a game of dice. One would think we had forgotten the carnal pleasures of our fourth husband in the nigh on sixty score years that have passed.”

"Oh!" Fluttershy's eyes widened. "I, uh, didn’t know you ever married, or, uh, married a griffon for that matter. Sorry for your, um, loss.”

Luna rolled her eyes. “Do not be, Fluttershy. We have long since ceased to grieve. Of course, we did order his execution. Beheaded by a single swipe of a skilled Prench headsmare. It was most impressive to witness, let me assure you. Cleft by a single stroke!”

“Um, oh.” Fluttershy stared at the ground. “What for?”

“We caught him buggering one of the scullery maids. ‘Twas quite the scandal.” Luna coughed. “It was, er, a different time, you see. I assure you it was quite normal for capital punishment to be administered for royal infidelity. It was assuredly not some sort of personal vendetta, you see.”

“Uh-huh.” Fluttershy turned to face the Princess, both because she wanted to address her directly and because she could feel her eyelashes uncomfortably curling in the heat. “So, um, princess, we, uh, we were working for the crown here, right?”

“Correct.” replied Luna, who had tossed a fallen branch into the fire with a flick of her horn. “Well, you were, undoubtedly. We would need to examine the aforementioned treaty to determine exactly in what capacity mistress Rarity was operating.”

“Right.” Fluttershy stated. “Well, um, regardless, we’re both pretty beat up, so we’ll need some, uh, treatment, and money for treatment.” She frowned. “Also, you might owe Rarity anywhere between six and ten thousand bits for damages to her property. I would ask her, although I would ask her before she, uh, gets more bullets. Best to not take any chances.”

Luna winced. “Oh.” It was her turn to paw at the ground. “That’s, er, not going to be, um, possible.”

Fluttershy squinted in confusion. “What do you mean, not possible?”

Luna sucked a breath through her teeth. “We are, ah, somewhat short on funds. Terminally so, perhaps.”

“What do you mean, short on funds?” Fluttershy’s raised a hoof for emphasis, mouth agape in utter befuddlement and usual vocal hitches fading away. “You’re a princess. How can you be broke? How much money do you have?”

Luna unbuttoned her cheap saddlebag, which, as Fluttershy inspected it more closely, seemingly had a logo for a brand of flour on the inside of the flap. The princess pulled out a small coin purse with her magic, unbuttoning the clasp. “Well, we have, er–” she looked a little closer. “–six of the gold ones, and five of the silver ones. That is a farthing, yes? Or is that a groat?”

SIX AND A HALF BITS!?” Fluttershy shouted. Were she Rarity, she would have surely burst into flame. “HOW THE FUCK DO YOU ONLY HAVE SIX AND A HALF BITS, PRINCESS?!”

Luna shrank away from the verbal assault. “Mercy, Fluttershy! Stay your tongue, we beseech you!”

Fluttershy panted in rage, nostrils flared, but did, to her credit, cease her assault for the time being.

“You must understand, fair Fluttershy! We haven’t had the chance to scrounge yet this week, you see? The Chamber of Lords meets only on Thursday and Friday, and the children’s tours come but once on Saturday morning!”

“Children’s tours? What are you–” Fluttershy slid a hoof down her face in exasperation. “–oh my goddess, they don’t pay you, do they? Your sister doesn’t give you any money. You’re picking coins up off the floor.”

Luna nodded vigorously.

“You have to be fucking kidding me. Is that why you’re wearing saddlebags made out of flour sacks?”

Luna nodded again. “Er, yes. We do not have access to the garmets in the Royal Wardrobe outside of events prescribed by our sister, nor can we afford to procure a fine pair for ourselves as she does, so we have, um, made a pair with sacks from the pantry.” Luna smiled weakly. “But we made sure to use the best ones, and we even managed to steal a roll of real thread from the palace tailors for the stitching!”

Fluttershy sank to the earth, wings splayed in defeat as she rolled her muzzle into the dirt. “No, that’s not possible. Our princesses are wonderful, and kind, and have money, and don’t live like vagrants.”

“Well, our sister sure doesn’t.” Luna grumbled. “She buys fineries from Marelan every week.” She shook her head. “But it’s not as if we have nothing, Fluttershy!”

Fluttershy raised a skeptical eyebrow. “Like what?”

“Why, not four weeks ago we saved up a whole fifty bits to procure a wonderfully soft stuffed batpony from the palace giftshop, and once a week we have enough money to use the wonderful machine that dispenses cans of sugared soda with a press of a button!” Luna frowned. “Only sometimes, though. Our dear sister tells us we shan’t drink more than one a month, but we can usually engage in enough skulduggery to get past her watchful eyes. Oh!” Her horn lit up again, pulling the mostly clean tiara out of the bag and resting it on her head. “We almost forgot we must clean our diadem before returning home, lest she lower the limit to one a year.”

“One a year – wait, it’s your crown, isn’t it? Why does she care what happens to it?”

“Oh, well, yes, it is our crown, as this one was a gift from our third husband, but the rest of the regalia belongs to the crown as a whole, and it is imperative that it all matches.” Luna rubbed the back of her head with a hoof. “That is why we, er, are not wearing the rest of it. She does not let us take it out the palace except by special permission.”

Fluttershy came back to her hooves. “What does she let you do, anyway?” She held out a hoof, striking out imaginary items. “You can’t read treaties, you don’t get any money, you can’t even wear your own clothes?”

“Well, yes, that is true, but we do hold the Night Court!” Luna answered confidently. “On, er, Sundays only. We don’t have very many petitioners, and those guards are expensive.”

“Uh-huh. How many do you get?”

“Well, er, sometimes the custodians do lose their way and enter the chambers by error, but if you discount them, er, one?”

Fluttershy eyed her suspiciously. “Was it the ambassador?”

Luna nodded shamefully. “You are correct. He was looking for the gallery, and we directed him to a butchery which did exist previously. Several hours later we were awoken by the secretary asking for a signature and, er, so forth and so forth until, er–” she gestured behind her “–that”

Fluttershy sighed again. “We’re never getting paid, are we?”

Luna shook her head emphatically. “Stay your tongue once again, Fluttershy! That we did not say! We may not have any money, and Celestia is, er, out of the picture, but did you forget the third princess? We know for a certainty Twilight draws quite the government stipend, one quite large enough to fund both Rarity’s and your convalescence, as well as any other expenses accrued whilst on this journey. You may need to resort to, ah, physical means, but we believe she would acquiesce without too much in the way of tribulation.”

(simulation data from elsewhere)
~~~
Calculated reactions, lowest barriers found (gas phase, no zero-point energy; products apart; closed-shell steps only)

CO/C(=C\C=C\O)C(C)C=O
→ C[C@@H](C=O)C(=O)/C=C\[C@H](C)O: reaction energy -19.9 ± 0.5 kcal/mol; activation energy 50.4 ± 0.4 kcal/mol
→ CO/C(=C\CC=O)C(C)C=O: reaction energy -4.3 ± 0.4 kcal/mol; activation energy 62.0 ± 0.5 kcal/mol

CN1CCNCC1=O
→ CN1[CH-]C[NH2+]CC1=O: reaction energy 65.7 ± 0.6 kcal/mol; activation energy 71.5 ± 0.6 kcal/mol
→ CN1CCN2CC12O: reaction energy 40.4 ± 0.6 kcal/mol; activation energy 77.6 ± 0.6 kcal/mol
→ CN1C[CH-][NH2+]CC1=O: reaction energy 57.9 ± 0.6 kcal/mol; activation energy 84.3 ± 0.6 kcal/mol
→ C/N=C/CNCC=O: reaction energy 32.6 ± 0.6 kcal/mol; activation energy 89.0 ± 0.6 kcal/mol
→ C=NCC(=O)N(C)C: reaction energy 18.4 ± 0.6 kcal/mol; activation energy 114.2 ± 0.6 kcal/mol

CC1(Cl)CSC1(C)C
→ CC1(C)SC1(C)CCl: reaction energy 0.7 ± 0.6 kcal/mol; activation energy 41.0 ± 0.6 kcal/mol
→ CC1=CSC1(C)C.Cl: reaction energy 22.2 ± 0.6 kcal/mol; activation energy 57.3 ± 0.6 kcal/mol
→ C=C1CSC1(C)C.Cl: reaction energy 22.8 ± 0.6 kcal/mol; activation energy 57.4 ± 0.6 kcal/mol
→ C=C(C)C(C)(Cl)CS: reaction energy 6.2 ± 0.6 kcal/mol; activation energy 58.5 ± 2.1 kcal/mol


Loss of chloromethane, calculated barrier and reaction energy (gas phase, electronic energies; products apart; closed-shell steps only; ±0.5 kcal/mol)

(barrier, reaction energy; kcal/mol)
COC(C)(Cl)C[SiH3]>>CC(=O)C[SiH3].CCl  67.6  2.4
CN(C#CS)CCl>>C=NC#CS.CCl  82.5  19.1
CCC1=CC(F)(CCl)ONC1>>CCC1=CNOC(F)=C1.CCl  83.3  30.8
CCC(CC)OCCl>>CCC(=O)CC.CCl  87.5  1.3


Calculated reaction energies (electronic energies, gas phase; products apart; closed-shell steps only; from a machine-learned potential, ±0.6 kcal/mol)

Start: C#CC1(S)OC=NS1
- C#CC(=S)O/C=N\S: reaction energy +9.0 kcal/mol
- C#CC12OCN=S1S2: reaction energy +22.1 kcal/mol
- C#CC(=S)S/N=C\O: reaction energy -1.6 kcal/mol
- SC=C=C1OC=NS1: reaction energy -7.4 kcal/mol
- C#C.S=c1ocns1: reaction energy +1.9 kcal/mol

Start: COC1(C)COC(C)=CSC1
- CC1=CSC=C(C)OC1.CO: reaction energy +19.3 kcal/mol
- C[C@@]12CO[C@@](C)(CO1)CSC2: reaction energy -14.8 kcal/mol

Start: O/N=C/C1OCO1
- C=O.O=C/C=N/O: reaction energy -2.9 kcal/mol
- N#CC1OCO1.O: reaction energy -23.9 kcal/mol

Start: FSC1(Br)C=NC1
- C=N/C=C(/Br)SF: reaction energy -3.6 kcal/mol
- F[S+]1C=NC[C-]1Br: reaction energy -3.1 kcal/mol
- C=N/C=C(\Br)SF: reaction energy -4.5 kcal/mol
- Br.FSC1=CN=C1: reaction energy +53.1 kcal/mol
~~~

“Oh.” Fluttershy thought about it for a second. “Yes, I guess that would work. We’ll just have to catch her while she’s awake and coherent. Or, incoherent, actually. That might be better.”

“See? We’re sure you will think of a means by which to liberate Twilight of her wealth.” Luna smiled. “Now, is there anything else you need from us? Preferably something that costs, er, less than six bits?’

Fluttershy thought for a second, then looked back at the corpse of the manticore. She remembered a comment Rarity had made about the suitability of hats. “Actually, um, yes. Do you know anything about taxidermy? Rarity needs a hat, and, um, it would be a shame to let the manticore go totally to waste.” She giggled. “It would be hilarious, too.”

Luna cocked her head in confusion. “Taxidermy? What does that have to do with hat–” Her eyes went wide in realization, then excitement, hooves almost clopping in glee. “No, Fluttershy, you don’t mean?”

“I do.” Fluttershy nodded. “Do you need a knife? I have a few you can choose from…”

Her Majesty Twilight Sparkle peeled her face off her desk at five in the afternoon, eyes crusted shut and nose burning.

Urrrggghhhh, Spikkkeeee…” She reached out a hoof onto the wooden surface, scattering aside a few tiny envelopes and a state letter as she reached for her ever-present glass of water. She fumbled a few times, hoof hitting naught but air. “Spikkkeeee, where’s my water…”

“Looking for this, dear?” A dulcet, feminine voice cut through the haze in Twilight’s mind, right before a bucket full of warm water likewise cut through the crud on her face.

“R–R–Rarity?” Twilight shook the sleep from her eyes. “What, what are you doing in my house this early in the morning?”

“It’s five in the afternoon.” A different voice, this one a little sweeter, a little lighter. “And close. Rarity didn’t throw the water. I did.”

Twilight finally wrenched her eyes open, spotting her two assailants. Fluttershy had both of her wings bound to her side and was wearing a faintly blood-speckled felt hat, complete with a run of brown feathers. Rarity was wearing, of all things, the top of a manticore’s head as a hood like an ancient centurion.

Distressingly, both were wielding uncomfortably large wrenches.

“Let’s talk about money, Twilight.” said Rarity.

Author's Note:

Phew! We're done, folks! That marks the end of the first multi-chapter work I've ever written. Can you tell from all the inconsistent characterization, wildly different chapter lengths, and overall seeming lack of planning? All jests and japes aside, I had fun, and I certainty hope you did too. I'm glad I was able to get this polished and put away. It's a great feeling to flip that box to green, y'know?

I am certainly not done with some of these characters, though. If you think I'm not writing broke-ass Luna again, you're outta ya gourd, fellas.